History lesson can save time while surfing


Last week you viewed dozens of pages on the World Wide Web while searching for information. Today you remember that one of those pages had really useful stuff.

How can you find it again?

Forget about memorizing those mystifying Web addresses. Here are instructions for returning - quickly and easily - to previously viewed Web pages. There are two basic approaches.

One is relatively well-known. Just use the “bookmark” or “favorites” feature on your Web browser. That's the program - usually Internet Explorer or Netscape - that lets you use the Web.

The procedure for bookmarking a Web page is similar with both programs. Get the page on your monitor. With Explorer, you then click on Favorites on the toolbar at the top of the screen. With Netscape, click on Bookmarks.

Clicking produces a dropdown menu that shows how to put the address for the current page into your most frequently used list. In Explorer, for instance, a click on “Add” produces another menu that let's you pick a category heading where the bookmark will be stored. You can use an existing category, or create new categories.

When you want to return to a favorite site, just click on Favorites (with Explorer) or Bookmarks (with Netscape) and select the site name.

<<<
Computed reactions, easiest found (gas phase, electronic energies; products apart; from a machine-learned potential)

Reactions of CC[C@](Br)(C=O)[C@H]1C[C@H]1Cl
1. Br.C/C=C(/C=O)[C@H]1C[C@H]1Cl; ΔE 15.9 ± 0.8 kcal/mol; Ea = 49.6 ± 0.7 kcal/mol
2. Br.CC/C(C=O)=C1\CC1Cl; ΔE 23.1 ± 0.7 kcal/mol; Ea = 54.5 ± 0.7 kcal/mol
3. CC/C(C=O)=C\C(Cl)CBr; ΔE -13.6 ± 0.7 kcal/mol; Ea = 55.3 ± 2.2 kcal/mol
4. Br.CCC(=C=O)[C@H]1C[C@H]1Cl; ΔE 17.8 ± 0.7 kcal/mol; Ea = 61.0 ± 2.1 kcal/mol
5. C=C(CCl)C(Br)(C=O)CC; ΔE -8.0 ± 0.7 kcal/mol; Ea = 73.4 ± 0.7 kcal/mol
6. CC/C(Br)=C\O.ClC1C=C1; ΔE 53.3 ± 0.7 kcal/mol; Ea = 75.0 ± 0.7 kcal/mol
7. CCC(Br)(C=O)C1C=C1.Cl; ΔE 38.6 ± 0.7 kcal/mol; Ea = 80.4 ± 0.7 kcal/mol


Calculated reactions, lowest barriers found (gas phase, no zero-point energy; relative to separate molecules; products apart, ions in contact; closed-shell steps only)

Start: O=C(CO)OC(O)O

| product | barrier (kJ/mol) | reaction energy (kJ/mol) |
|---|---|---|
| O=C(O)CO.O=CO | 57 ± 1 | -1 ± 1 |
| O.O=COC(=O)CO | 205 ± 1 | 55 ± 1 |
| OC(O)OC1(O)CO1 | 247 ± 1 | 137 ± 1 |
| O/C=C(/O)OC(O)O | 323 ± 1 | 118 ± 1 |

Start: C[C@]1(N)NCC[C@@H]1N

| product | barrier (kJ/mol) | reaction energy (kJ/mol) |
|---|---|---|
| CC(=N)C(N)CCN | 232 ± 2 | 37 ± 2 |
| CC1=NCCC1N.N | 257 ± 2 | 32 ± 2 |
| CC1=C(N)CCN1.N | 286 ± 2 | 57 ± 2 |
| C=C1NCCC1N.N | 303 ± 2 | 64 ± 2 |
| CC1(N)C=CCN1.N | 310 ± 2 | 65 ± 2 |
| C.NC1=NCCC1N | 332 ± 2 | 10 ± 2 |
| C.N=C1NCCC1N | 349 ± 2 | 23 ± 2 |

Start: C=C/C=C(\S)OC

| product | barrier (kJ/mol) | reaction energy (kJ/mol) |
|---|---|---|
| C/C=C\C(=S)OC | 90 ± 2 | -56 ± 2 |
| C=CC=C=S.CO | 168 ± 2 | 84 ± 2 |
| C/C=C/C(=S)OC | 189 ± 2 | -69 ± 2 |
| COC1(S)C=CC1 | 208 ± 2 | 53 ± 2 |
| COC(=S)C1CC1 | 208 ± 9 | -38 ± 2 |
| C/C=C\C1(S)CO1 | 323 ± 2 | 32 ± 2 |

Start: C[C@]1(S)COC[C@@H]1O

| product | barrier (kJ/mol) | reaction energy (kJ/mol) |
|---|---|---|
| CC1=COCC1O.S | 276 ± 3 | 62 ± 2 |
| CC1=C(O)COC1.S | 282 ± 2 | 71 ± 2 |
| C=C1COCC1O.S | 293 ± 2 | 96 ± 2 |
| COCC(O)C(C)=S | 317 ± 2 | 50 ± 2 |
| C[C@@H]1[C@@H](O)CO[C@@H]1S | 332 ± 2 | -5 ± 2 |
| COCC(C)(S)C=O | 366 ± 2 | 36 ± 2 |
| CC(S)COCC=O | 367 ± 2 | 39 ± 2 |
| C=C(O)C(C)(S)CO | 383 ± 2 | 10 ± 2 |

Start: C=C=C=C(CC)C(F)PO

| product | barrier (kJ/mol) | reaction energy (kJ/mol) |
|---|---|---|
| CC#C[C@]1(CC)[C@@H](F)P1O | 189 ± 3 | -58 ± 3 |
| C=C=C=C(/C=P\O)CC.F | 246 ± 3 | 3 ± 3 |
| CC#C[C@]1(CC)[C@H](F)P1O | 247 ± 3 | -51 ± 3 |
| CC#C/C(=C\C)C(F)PO | 253 ± 3 | -59 ± 3 |

Start: CNO[C@](C)(OBr)[C@@H](C)Br

| product | barrier (kJ/mol) | reaction energy (kJ/mol) |
|---|---|---|
| C=N.C[C@@H](Br)[C@](C)(O)OBr | 245 ± 3 | -75 ± 3 |

Start: C/N=C(\S)N=C=NCBr

| product | barrier (kJ/mol) | reaction energy (kJ/mol) |
|---|---|---|
| CN=C=N/C(S)=N/CBr | 113 ± 3 | -12 ± 3 |
| C/N=C(\[S-])NC#[N+]CBr | 153 ± 3 | 100 ± 3 |
| CN/C(S)=N\C1=NC1Br | 193 ± 3 | 45 ± 3 |
| CN(CBr)/C(S)=N\C#N | 256 ± 3 | -54 ± 3 |
| CNC(=S)N=C=NCBr | 273 ± 3 | -67 ± 3 |

Start: C=CC(C)(C(=C)C)/C([SiH3])=C\O

| product | barrier (kJ/mol) | reaction energy (kJ/mol) |
|---|---|---|
| C=C(C)[C@]1(C)[C@@H](C)[C@@]1([SiH3])C=O | 110 ± 3 | -24 ± 3 |
| C=C(C)[C@]1(C)C([SiH3])=CO[C@H]1C | 214 ± 3 | -74 ± 3 |
| C=C[C@]1(C)/C(=C\O)[SiH2]C[C@@H]1C | 224 ± 3 | -107 ± 3 |
| C=C(C)C1(C)CC[SiH2]/C1=C/O | 242 ± 9 | -113 ± 3 |
| C=C[C@]1(C)C([SiH3])=COC[C@@H]1C | 268 ± 3 | -69 ± 3 |
| C=C(C)C1(C)CCOC=C1[SiH3] | 281 ± 3 | -65 ± 3 |
| C=C[C@]1(C)C(=C)C[C@@]1([SiH3])CO | 284 ± 9 | 39 ± 3 |
>>>
The piece goes on here.

The favorites/bookmarks feature is fine when you recognize a useful site, and know that you will use it often. But how can you return to a site that you didn't put in the favorites list?

Many computer users haven't discovered the other approach, which involves using the “History” feature. It is excellent for personal use in quickly returning to previously viewed Web pages. Parents also may regard it as a way of checking to see what young kids in the household have been doing on the Internet.

Explorer and Netscape both create lists of clickable shortcuts to pages your computer accessed in the current Web session, and previous sessions. Click on a shortcut from the list, and you go directly to the Web page that you, or another user of the computer, previously viewed.

With Explorer, click on History on the toolbar. Your screen will split, with a list of previously viewed pages appearing on the left. Don't worry, another click on the History button returns your view to normal. Click again, and the split screen returns.

Do some clicking to get familiar with the feature. A click on View, for instance, give the option of viewing the list by day, date, order visited, site, and most frequently visited site.

To get a better view of the list, click on the right-hand border of the history screen. Your cursor will sprout double arrowheads. Hold the mouse button down, and pull the border to the right.

You can decide how much history Explorer will keep. Click on Tools on Explorer's toolbar, select Internet Options, and look down to the History section. Make your selections.

If you are short on hard disk space, reduce the number of days so that fewer pages are stored on your hard disk. If you don't want other users checking your tracks on the Internet, set the days to “0.” In addition, at the end of each session, erase your footprints. Go back to Tools-Internet Options-History and click the “Clear History” button.

To access the history list in Netscape, click Communicator on the tool bar, move to Tools on the dropdown menu, and select History. To select the number of days, click on Edit on the toolbar and Preferences in the dropdown menu. Go to the History section in the new screen.

Michael Woods is the Blade's science editor. Email him at mwoods@theblade.com.